As part of the work we are doing with the New Mexico News Port project at the University of New Mexico covering local elections, one of our goals is to provide a forum to engage readers — and particularly students — with politicians.
Our news site was born this semester, and while it’s been populated with stories on all the local races, the site didn’t seem the best place for meaningful political dialogue. We wanted to host a debate that could connect people with the candidates.
So as our student journalists set out to cover our elections for governor, U.S. House and U.S. Senate among others, I began to think about the best ways to provide that interaction.
I focused first on high-profile races, but I figured that candidates including sitting Congress members might be too busy to come to campus for an event with students. But would they have an hour to interact from wherever they may be using something like Twitter? They might. So in partnership with News Port coordinator Michael Marcotte, we invited candidates to a debate during class times for two upper-level journalism courses.
Our invites to the gubernatorial candidates were declined, but the candidates for the state’s First Congressional District here agreed to take part in a debate during one of our class times. Our Twitter town hall was born.
The News Port promoted the Twitter town hall around campus and online in hopes of getting audience members to participate.
Lesson plan
Many of us have seen the #EdShift chats about journalism education, and I used those as a starting point for the format of the chat.
I created an outline of what I had in mind and shared it with the students, not all of whom are Twitter rock stars yet. Still, I felt that using social media as the conduit for the conversation would be familiar and comfortable to students who may not be well versed yet in politics and who might hesitate about in-person interaction with candidates.
We started by having students come up with questions for the candidates. Using Google docs, we shared and collectively refined them to be sure they were relevant to students. Many questions were solid and showed curiosity about meaty national topics. I only wish we had time to ask the candidates the suggested question about their most embarrassing moment in college.
We divided the class into four teams for the event, each with a mission. The Twitter feed monitor team, for example, looked for the audience questions that we had been soliciting and monitored the hashtag we used for the debate. The team also made sure to look for answers or questions from candidates and audience members who forgot the hashtag.
Another team worked as fact checkers. Each time a candidate gave an answer, this group scoped it out and provided information to support or rebut what the candidate was saying. This worked well to get students thinking critically about political speech.
A third group worked on follow up questions for candidates. They had to be nimble and compose them quickly to keep the up the pace of the debate.
Our last team curated the event using Storify (see the whole thing embedded at the bottom).
I ran our @NMNewsPort Twitter account, through which we asked all questions. In the future, I think a student with Twitter experience should give it a try.
University of New Mexico students Robert Salas, Dominic Aragon and Isabel Gonzalez served on a team that created follow up questions for the Twitter chat. Photo by Aaron Anglin.
Ground rules
As for the ground rules of the debate, we had to outline those pretty clearly.
For starters, we asked that candidates tweet a photo of themselves at their computers, so we could be sure there we weren’t actually chatting with some astute interns instead of the candidates.
The Republican candidate in this case seemed to understand where we were going with that possibility and he dutifully tweeted a photo of himself, along with the warning that he “has two thumbs and had used Twitter less than a dozen times.”
Some students, too, were new to Twitter, and the leader of the curation team worked to bring them up to speed. Those students made this curation of the event.
Speaking of speed, the worry I had that we wouldn’t have enough questions to ask was for naught. We only made it through four questions before our hour was up. The flow of the conversation, especially during candidate opening statements, was bulky. Because we had allowed three tweets per answer, we were kept waiting to see if the candidate was done “talking” and more than once I interrupted the congresswoman, who wasn’t done with her response. We also allowed rebuttals, which further lengthened the time spent on each question.
On other occasions, the answers just took a while to come. In those pauses, we prodded the audience to tweet us their questions, but the delays felt pronounced. We didn’t have the spirited back and forth of a conversation in the way a traditional debate may have, but again, this wasn’t that traditional debate.
To gain exposure for our event, we had a student from another class cover the event for the News Port, while another wrote about it for the student newspaper.
Student feedback included suggestions that perhaps we create our own hashtag (we co-opted the widely used #nm2014 tag used for statewide elections) and that candidates should be better primed ahead of time to quickly move through their opening comments and then be given a time limit to reply or rebut.
I would try this assignment again for sure, perhaps to hold a chat with the candidates who were elected, so students can ask them about their jobs.
Kate Nash Cunningham is the editor of the New Mexico News Port. She spent almost 15 years as a newspaper reporter in New Mexico and now teaches at UNM and works as the writing coach for the independent newspaper on campus. She has a master’s degree in digital journalism and design from the University of South Florida and is interested in the intersection of journalism and technology.

[Request]
Write out the material further down again, unchanged.

[Material]
____________
Isomers, calculated energies in kcal/mol (gas phase, no zero-point energy; best shapes found)

isomer,energy
C=C([SiH3])/C=C\Cl,0.0
CC([SiH3])=C=CCl,11.8 ± 0.4
CC#CC([SiH3])Cl,12.7 ± 0.4
CC(=[SiH2])/C=C/Cl,15.1 ± 0.4
C#CC(C)([SiH3])Cl,15.9 ± 0.4

isomer,energy
CC1CCNN1C#N,0.0
C=CC(C)N(N)C#N,13.4 ± 0.6
C/C=C/CN=C=NN,23.5 ± 0.6
C=CC(C)N1NC1=N,34.0 ± 0.6

isomer,energy
C=CC[SiH2]OC/C=C/C(F)(F)F,0.0
FC(F)(F)C1CC=C([SiH3])OCC1,13.8 ± 0.8
FC(F)(F)[C@@H]1C=CO[C@H]([SiH3])CC1,18.5 ± 0.8
C=CC([SiH3])OC/C=C/C(F)(F)F,41.6 ± 0.8

isomer,energy
FCc1cccs1,0.0
F/C=C1/CC=CS1,19.6 ± 0.5
FCC1=CC(=S)C1,38.3 ± 0.5
C=C=CC(=S)CF,46.4 ± 0.5
C#C/C=C(/S)CF,48.9 ± 0.5
C#CCC(=S)CF,51.6 ± 0.5
FCC1C=C=CS1,75.7 ± 2.1

isomer,energy
C#CC(=O)CN,0.0
C#CC(=N)CO,3.3 ± 0.4
C#CC(N)C=O,4.2 ± 0.4
NC1=C=COC1,18.2 ± 0.4
C#CC1(N)CO1,20.8 ± 0.4
C#C[C-](N)[O+]=C,56.4 ± 0.4

isomer,energy
CC#COC(=O)B=O,0.0
CC12O[B-]1(C#[O+])C2=O,25.5 ± 0.6
CC12O[B-]13C(=O)[O+]=C32,61.0 ± 0.6
____________

[Reply]
Isomers, calculated energies in kcal/mol (gas phase, no zero-point energy; best shapes found)

isomer,energy
C=C([SiH3])/C=C\Cl,0.0
CC([SiH3])=C=CCl,11.8 ± 0.4
CC#CC([SiH3])Cl,12.7 ± 0.4
CC(=[SiH2])/C=C/Cl,15.1 ± 0.4
C#CC(C)([SiH3])Cl,15.9 ± 0.4

isomer,energy
CC1CCNN1C#N,0.0
C=CC(C)N(N)C#N,13.4 ± 0.6
C/C=C/CN=C=NN,23.5 ± 0.6
C=CC(C)N1NC1=N,34.0 ± 0.6

isomer,energy
C=CC[SiH2]OC/C=C/C(F)(F)F,0.0
FC(F)(F)C1CC=C([SiH3])OCC1,13.8 ± 0.8
FC(F)(F)[C@@H]1C=CO[C@H]([SiH3])CC1,18.5 ± 0.8
C=CC([SiH3])OC/C=C/C(F)(F)F,41.6 ± 0.8

isomer,energy
FCc1cccs1,0.0
F/C=C1/CC=CS1,19.6 ± 0.5
FCC1=CC(=S)C1,38.3 ± 0.5
C=C=CC(=S)CF,46.4 ± 0.5
C#C/C=C(/S)CF,48.9 ± 0.5
C#CCC(=S)CF,51.6 ± 0.5
FCC1C=C=CS1,75.7 ± 2.1

isomer,energy
C#CC(=O)CN,0.0
C#CC(=N)CO,3.3 ± 0.4
C#CC(N)C=O,4.2 ± 0.4
NC1=C=COC1,18.2 ± 0.4
C#CC1(N)CO1,20.8 ± 0.4
C#C[C-](N)[O+]=C,56.4 ± 0.4

isomer,energy
CC#COC(=O)B=O,0.0
CC12O[B-]1(C#[O+])C2=O,25.5 ± 0.6
CC12O[B-]13C(=O)[O+]=C32,61.0 ± 0.6